21 weeks 23 week

Fetal development at 22 weeks gestation


In the midst of the second trimester of pregnancy, quite a lot of transformations occur in the baby’s body. 22 week of pregnancy is a very important stage in the fetal life of a child.

Stir and motor activity

Perhaps the most striking manifestation of intrauterine development of a baby at this stage is the appearance of active movements in it. Note that the kid was moving before - he could bend and unbend the handles, touch his fingers with the umbilical cord, but the volume of the movements performed was quite small.

By 21-22 weeks of pregnancy, the number of possible movements of the baby increases several times. This is facilitated by several reasons. First, the child has a fairly well developed cortex. Nerve cells at this time actively "cooperate" among themselves. This feature makes the behavior of the baby more difficult. Secondly, the reason for the emergence of active movements in the fetus is also a fairly formed musculoskeletal system. The little bones of the baby are already quite strong.

Bone density continues to increase with each subsequent day of pregnancy. Calcium is necessary for ossification of small bones. The absence of calcium in the daily diet of the future mother may have an adverse effect on the formation of the entire musculoskeletal system in the fetus, which will adversely affect its intrauterine development.

The relatively small size of the fetus also contribute to the fact that he feels at ease in the uterus. So, the baby is not only able to touch his own body with his hands, he can touch the walls of the uterus. Also, the baby, actively “studying” its water space, can push the uterine walls of the legs.

Such active movements, as a rule, are already able to be felt by a pregnant woman. Very often, women write off such manifestations as intestinal upset or consequences after some unsuitable eaten food. However, every day the movements of the baby in his mother's belly are becoming more and more powerful.

Some scientists note that the intensity of the active movements of the fetus has a number of unique individual characteristics. Thus, the amount of movement can even depend on the nature of the child. A fidget kid will cause more concern to his mom than a calm baby.

The more the fetus weighs and the smaller size of the female pelvis, the, as a rule, the woman feels the movement of her baby brighter. Doctors believe that at this stage of pregnancy the baby should be pushed no less than 10 times a day. If for some reason he is pushed significantly less, then the expectant mother should discuss this fact with her obstetrician-gynecologist.

Sometimes a pregnant woman feels that her baby is being kicked too hard. If suddenly the fetus appeared excessively intense physical activity, it is always a reason to find the cause of the situation.

Scientists note that a large number of factors affect the number of movements performed by the fetus:

  • the internal state of a pregnant woman, her psycho-emotional attitude;
  • the daily diet of the future mother;
  • region of residence;
  • concomitant chronic diseases;
  • level of oxygen.

To normalize fetal activity, doctors recommend the expectant mother to carefully monitor their daily regimen. Regular sleep and walks in the fresh air at this time will have a very beneficial effect on the nervous system of the baby, and hence on the amount of movements it performs.

It is important to note that the child at this time of his intrauterine life has not yet formed a daily rhythm. This means that the baby does not perceive the change of day and night. This leads to the fact that in the evening, when a pregnant woman is already going to sleep, her baby decides to "do exercises".

In order to calm the baby, experts recommend the expectant mother to stroke her belly, talk to the child and even sing a lullaby to him.

Feelings of the fetus

Active development of nerve analyzers is necessary, because thanks to them a little man can learn about the world around him. It should be noted that the fetus by this time of its intrauterine life is already able to respond fairly well to various external stimuli.

The most important neural analyzers that are already beginning to function in the fetus at 22 weeks of gestation include the following:

  • auditory;
  • visual;
  • flavoring;
  • tactile.


Scientists note that at this stage of pregnancy, the baby is already able to distinguish between different sounds. He can even recognize the voices of his parents.

For the good development of the children's nervous system, doctors recommend to future fathers and mothers to talk with their babies. At the same time, you can iron the belly and tell the child fairy tales

Also a beneficial effect on the development of the nervous system of the fetus has classical music. Experts say that you should choose a more calm and melodic works. Mom and baby should listen to music at a moderate volume. Too loud sounds can only bring discomfort to the baby.

Regular “conversations” with the child contribute to the formation of a particularly favorable psycho-emotional contact. In the future, this special relationship between mother and child may persist for many years.


At 22 weeks of gestation, the fetus already has eyes covered for centuries with the outside. In a quiet state, when the baby does not make any active movements, it seems that he is sleeping. At this point, the child's brain is truly resting. Even in moments of calm, the baby does not cease to grow and develop.

Scientists believe that already at 21-22 weeks of pregnancy, the fetus is able to respond to bright light. Too annoying rays will make the baby turn away from them. Scientific experiments were carried out, proving that when a bright light is turned on the face of a fetus, the baby turns away from it. Excessive insolation can stimulate the motor activity of the fetus.


Interestingly, the baby, which weighs even less than 500 grams, is already able to recognize different tastes. Does this fetus by swallowing amniotic fluid. During the day, it can swallow about 450 ml of liquid. In the future, this fluid enters his body, a number of components are absorbed, most of it is excreted through the kidneys. This feature of development helps the urinary system of the baby to fully develop.

During swallowing, the child also improves the breathing apparatus. The fact is that the baby makes swallowing movements with the direct participation of the respiratory muscles. Such specific training is necessary for the child for further independent living. A sufficiently developed respiratory muscles is necessary for the first breath and the exercise of independent breathing.

Swallowing the amniotic fluid, the baby feels its taste. He can like a child or not. The taste of amniotic fluid is greatly influenced by the food that a pregnant woman eats.. The amniotic fluid may have a different taste: on one day it is salty, and on another - sweeter or even bitter.


The kid can already define the boundaries of some objects. As a rule, the sense of touch in the fetus at this stage of its intrauterine life is manifested in the fact that the crumb begins to touch its own umbilical cord and touch the face.

Such a study of the world in twins is actively manifested. They begin to study each other, can hold hands. Kids make such movements unconsciously. Through such communication, the further development of their nervous system and analyzers takes place.


The baby still looks pretty funny. He no longer resembles a tadpole or an alien, but he still does not look like an ordinary person.

The proportions of the body of the child to 22 weeks of pregnancy vary somewhat. The arms and legs of the fetus are already stretched out, while the head does not look excessively huge relative to the whole body.

The baby still looks very small. The amount of fatty tissue that is under the skin is still insignificant. Every day, the brown adipose tissue in the children's body will increase - this is necessary so that the baby can live independently in the external environment.

Subcutaneous fatty tissue is necessary for the child for thermoregulation. An insufficient amount of fat can contribute to a strong hypothermia baby after his birth.

Baby's skin looks wrinkled. Almost the entire surface of the body is covered with small downy hairs. The color of the skin of the fetus is still quite pink, but gradually begins to fade. This is due to the fact that every day more and more original lubricant appears on the surface of the skin. It is formed by mixing the secretion of sweat and sebaceous glands in the skin with desquamated epithelial cells.

Body parameters

In order to determine the basic size of the baby’s body, doctors use a special diagnostic method called fetometry. At its core, it is an ultrasound examination that allows you to determine the size of the important internal organs in the baby.

Each week of pregnancy is characterized by its own norms of the sizes studied. Important clinical signs determined in the fetus at the 22nd week of gestation are presented in the table below.

Investigated Criterion



26-27.5 cm


420-460 grams

Bipartial size (BPR)

5-7 cm

Head circumference

17.9-21.3 cm

Tummy circumference

14.7-19.1 cm

Unrelated to the piece above, a table of results:
/*
Isomers by computed energy, kcal/mol (gas phase, no zero-point energy; best shapes found; from a machine-learned potential, ±0.6 kcal/mol)

| isomer | energy |
|---|---|
| C[C@@H]1C[Si@]23S[C@H]2[C@H]13 | 0.0 |
| C[C@@]12C[Si@@H]1[C@@H]2C=S | 4.8 |
| C=C(C)/[SiH]=C\C=S | 5.9 |
| C[C-]1C=C[SH+][SiH]=C1 | 9.2 |
| C=[SiH]/C(C)=C\C=S | 12.2 |
| C[C@@]12C[Si@@H]1/C2=C\S | 13.5 |

| isomer | energy |
|---|---|
| CC1=C(C)C(C)CC(S)=N1 | 0.0 |
| CC1=NC(=S)C[C@@H](C)[C@H]1C | 0.9 |
| CC1=NC(S)=C[C@@H](C)[C@H]1C | 5.0 |
| C[C@@H]1[C@H](C)[C@@H]2SC2=N[C@@H]1C | 28.4 |

| isomer | energy |
|---|---|
| O=CC=C=CC(Cl)N=C=P | 0.0 |
| O=CC#C/C=C(P)\N=C\Cl | 1.7 |
| O=CC#C[C@@H]1C(P)=N[C@@H]1Cl | 11.2 |

| isomer | energy |
|---|---|
| COC(C(=N)O)C(=S)NN | 0.0 |
| NN[C@]1(S)CO[C@H]1C(N)=O | 6.1 |
| NNC(=S)CO/C=C(\N)O | 10.6 |
| N=C(O)[C@@H]1OC[C@@]1(S)NN | 19.3 |

| isomer | energy |
|---|---|
| CN1[SiH2]C[C@@H]2CCC[C@H]21 | 0.0 |
| C/N=C1\CCCC1C[SiH3] | 20.6 |
| CNC1=C(C[SiH3])CCC1 | 23.5 |
| C=CC/C(=C\C[SiH3])NC | 41.7 |

| isomer | energy |
|---|---|
| C=CC1=CNC(C)O1 | 0.0 |
| C/C=N/C1CCC1=O | 0.2 |
| C[C@@H]1N[C@@H]2CC=C2O1 | 24.5 |
| C/C=[NH+]/[CH-]CC=C=O | 36.3 |
*/
Back to the piece.

Femur bone length

3.5-4.4 cm

Humerus length

3-3.9 cm

Forearm Bone Length

2.5-3.4 cm

Bone length of shin

Computed reactant, transition state and product (gas phase, electronic energies; from a machine-learned potential, ±0.5 kcal/mol)

CSC1(CO)CN=N1 → C=N/N=C(\CO)SC (ring opening)

16
reactant, positions in Å
C -0.80 0.56 1.95
S 0.77 -0.26 1.61
C 0.77 -0.21 -0.19
C -0.06 -1.28 -0.87
O -1.43 -1.00 -0.61
C 0.77 1.17 -0.87
N 2.16 0.83 -1.27
N 2.18 -0.29 -0.69
H -1.64 -0.06 1.68
H -0.81 0.75 3.02
H -0.86 1.51 1.43
H 0.14 -1.25 -1.94
H 0.23 -2.25 -0.48
H -1.96 -1.69 -1.00
H 0.10 1.32 -1.71
H 0.75 2.03 -0.20

16
transition state, 31 kcal/mol above the reactant
C -0.86 -0.55 2.16
S 0.81 -0.01 1.73
C 0.86 -0.04 -0.02
C -0.26 -0.70 -0.79
O -1.41 0.14 -0.79
C 1.13 1.49 -1.33
N 2.12 0.58 -1.59
N 2.15 -0.18 -0.54
H -1.05 -1.57 1.84
H -0.88 -0.52 3.25
H -1.60 0.13 1.76
H 0.10 -0.88 -1.80
H -0.49 -1.66 -0.32
H -2.16 -0.39 -1.09
H 0.61 1.96 -2.16
H 1.25 2.09 -0.44

16
product, -11 kcal/mol relative to the reactant
C -0.65 -1.31 2.36
S 0.53 0.00 1.96
C 0.38 0.16 0.22
C -0.73 -0.54 -0.52
O -1.98 -0.02 -0.07
C 2.03 1.89 -2.14
N 1.12 1.12 -1.69
N 1.27 0.93 -0.30
H -0.33 -2.27 1.95
H -0.63 -1.37 3.44
H -1.64 -1.06 2.02
H -0.58 -0.38 -1.58
H -0.67 -1.61 -0.31
H -2.60 -0.08 -0.80
H 2.01 2.12 -3.20
H 2.79 2.31 -1.49

Changing bonds at start, saddle and product (Å; atoms numbered as listed): C3-C6 1.54, 2.04, 3.36


CCCNCC → C=C.CCCN (loss of ethylene)

19
reactant, positions in Å
C -1.02 1.74 1.42
C 0.33 1.07 1.62
C 0.78 0.28 0.40
N -0.11 -0.84 0.13
C 0.30 -1.64 -1.02
C -0.09 -0.98 -2.33
H -1.79 1.00 1.18
H -0.98 2.45 0.60
H -1.33 2.28 2.32
H 1.09 1.81 1.85
H 0.29 0.39 2.47
H 0.78 0.94 -0.47
H 1.82 -0.05 0.53
H -0.13 -1.43 0.95
H 1.38 -1.84 -1.01
H -0.21 -2.60 -0.94
H 0.18 -1.62 -3.17
H 0.43 -0.03 -2.46
H -1.16 -0.79 -2.35

19
transition state, 69 kcal/mol above the reactant
C -1.13 1.73 1.08
C 0.14 1.08 1.59
C 0.86 0.26 0.53
N 0.05 -0.86 0.04
C 0.65 -1.62 -1.17
C -0.15 -1.01 -2.28
H -1.87 0.99 0.78
H -0.93 2.36 0.21
H -1.58 2.35 1.86
H 0.84 1.84 1.94
H -0.07 0.44 2.45
H 1.07 0.87 -0.35
H 1.81 -0.13 0.91
H -0.27 -1.46 0.81
H 1.72 -1.44 -1.16
H 0.46 -2.67 -0.99
H -0.73 -1.73 -2.85
H 0.42 -0.36 -2.95
H -0.72 -0.51 -0.74

19
product, 19 kcal/mol relative to the reactant
C -1.23 1.96 1.76
C 0.06 1.26 2.12
C 0.58 0.35 1.01
N -0.26 -0.79 0.67
C 0.75 -1.74 -2.58
C 0.81 -1.87 -3.90
H -2.04 1.25 1.58
H -1.11 2.56 0.86
H -1.56 2.63 2.56
H 0.83 2.00 2.36
H -0.08 0.66 3.03
H 0.73 0.93 0.10
H 1.56 -0.04 1.30
H -0.46 -1.34 1.50
H 1.38 -1.04 -2.05
H 0.06 -2.31 -1.98
H 0.18 -2.56 -4.43
H 1.50 -1.29 -4.49
H -1.15 -0.48 0.31

Changing bonds at start, saddle and product (Å; atoms numbered as listed): N4-C5 1.46, 1.55, 3.53; C6-H19 1.09, 1.72, 4.85; N4-H19 2.70, 1.15, 1.01

* * *

Computed activation energies (electronic energies, gas phase; relative to separate molecules; closed-shell steps only)

From COC(Br)=C=CS

| product | barrier (kcal/mol) | kind |
|---|---|---|
| Br.COC#CC=S | 29.4 ± 0.6 | loss of hydrogen bromide |
| CO/C(Br)=C/C=S | 37.9 ± 0.5 | [1,3] hydrogen shift |
| CO.S=CC#CBr | 48.6 ± 0.5 | loss of methanol |
| C=O.SCC#CBr | 58.1 ± 0.5 | loss of formaldehyde |
| C#CC(S)(Br)OC | 60.8 ± 0.5 | [1,3] shift of a group |

From O=C/C(F)=C1/CCS1

| product | barrier (kcal/mol) | kind |
|---|---|---|
| [O-]/C=C(\F)C1=CC[SH+]1 | 81.9 ± 0.6 | hydrogen shift |
| F.O=C=C=C1CCS1 | 89.6 ± 0.6 | loss of hydrogen fluoride |
| O=CC1=C(F)CCS1 | 101.2 ± 0.6 |  |

From OC1(Cl)CNCCO1

| product | barrier (kcal/mol) | kind |
|---|---|---|

3-3.9 cm

Another important criterion for assessing intrauterine development of the fetus is the calculation of heart rate (HR). At 22 weeks of pregnancy, it can be calculated not only when performing an ultrasound, but also when conducting a clinical examination by a doctor using an ordinary obstetric stethoscope. Normal fetal heart rate at 22 weeks gestation is 140–160 beats per minute.

Location in the womb

(a data listing from elsewhere)
/*
Isomers by computed energy, kJ/mol (gas phase, electronic energies; best shapes found; machine-learned potential)

isomer,energy
C#CN=C=C=C=C=O,0
O=C1C#CC2=NC2=C1,89 ± 9
C#CN=C1C2=C1C2=O,108 ± 9
O=C=C1C#CN=C=C1,117 ± 9
O=C=C=C=C1C=C=N1,285 ± 9

isomer,energy
C=CCNOC(=O)C=C,0
C=CC1(O)CC=CNO1,16 ± 3
C=CC(=C)ONCC=O,74 ± 3
C=C[C@@]12C[C@@H](CNO1)O2,86 ± 3
C=CC1=CC(CNO)O1,133 ± 3
C=C=C1CC(CNO)O1,184 ± 3

isomer,energy
C/N=C1\C=CC(C)=N1,0
C=NC1=CCC(C)=N1,2 ± 2
C=NC1=NC(C)=CC1,3 ± 2
C=NC1C=CC(C)=N1,21 ± 2
CC1=NC2=NCC1C2,272 ± 2

isomer,energy
C=C=C(O)/C(C)=N/NC,0
C=C1C(O)=C(C)N1NC,53 ± 3
C#C/C(O)=C(/C)NNC,66 ± 3

isomer,energy
C=CCNSC(=O)OO,0
CC1CN1SC(=O)OO,45 ± 3
[CH2-]/[N+](=C\C)SC(=O)OO,159 ± 3

isomer,energy
C[C@@]12C[C@@H](CO1)CS2,0
CC1=CC(CO)CS1,25 ± 2
C=C1CC(CO)CS1,36 ± 2
CC(=O)CC1CSC1,42 ± 2
CC1=CC(CS)CO1,51 ± 2
C=C1CC(CS)CO1,63 ± 2
CC1=[O+]CC(C[S-])C1,251 ± 2


Isomers, calculated energies in kJ/mol (gas phase, electronic energies; best shapes found)

isomer,energy
CN1S[C@](C)(O)[C@@](C)(N)C1=O,0
CC(=O)C(C)(N)C(=O)N(C)S,34 ± 3
C=C(O)C(C)(N)C(=O)N(C)S,94 ± 3
C[SH+]/N=C(\[O-])C(C)(N)C(C)=O,113 ± 3

isomer,energy
C=C/C([O-])=N/[NH+]=C,0
C=CC(=O)N1CN1,53 ± 2
C=C/C([O-])=N\[NH+]=C,60 ± 2
C=C=C(O)N1CN1,193 ± 2
C/C=C(/[O-])[N+]1=NC1,244 ± 9

isomer,energy
C#CC1(CCC)O[SiH2]C1=O,0
C=C=C(CCC=O)C(=O)[SiH3],55 ± 3
O=C([SiH3])C=C=C1CCCO1,63 ± 3
C#C/C(CCC=O)=C(/O)[SiH3],88 ± 3
C#CC1(C(=O)[SiH3])CCCO1,91 ± 3
C#C/C(=C/CCO)C(=O)[SiH3],122 ± 3
C#CC1(C(O)=[SiH2])CCCO1,201 ± 3

isomer,energy
C[C@H]1C=N[C@H](CO)CO1,0
CC(C=N)OC/C=C\O,46 ± 3
C=C/C=N\C(CO)CO,57 ± 3
C=C(CO)/N=C\C(C)O,58 ± 3

isomer,energy
CN1SC[C@H]2CCO[C@]21C,0
C=N[C@]1(C)OCC[C@@H]1CS,15 ± 3
CN[C@]1(C)OCC[C@@H]1C=S,30 ± 3
C=NSC[C@H]1CCO[C@@H]1C,55 ± 3
C=C1OCCC1CSNC,63 ± 3
C=C1CCOC1(C)N(C)S,79 ± 3
CC1=[N+](C)SCC1CC[O-],275 ± 3

isomer,energy
C=C1C(CO)=CC1N=C=O,0
C=C1C=CC12COC(=N)O2,21 ± 3
C=C1C=CC1(CO)OC#N,100 ± 3
C=C=C/C=C(\CO)OC#N,126 ± 3
C[C@]12C=C[C@@]1(OC#N)CO2,137 ± 3
CC1=C[C@H]2OC[C@@]12OC#N,141 ± 3
C=C1C[C@H]2OC[C@@]12OC#N,148 ± 3
O=C=NCC1=CC=C1CO,151 ± 3
*/
(end of the data)

The baby may be located in the womb in different ways. One of the most advantageous locations is headache presentation. In this case, the head of the baby is directed towards the entrance to the small pelvis. When the head previa natural childbirth, as a rule, proceed favorably. The risk of birth injury while significantly lower than with other types of presentation.

A less favorable option for fetal presentation is the pelvic. In this case, not the head of the child, but his pelvis is facing towards the birth canal. Such a "reverse" arrangement of the baby significantly complicates the process of natural independent labor. With pelvic presentation, doctors most often resort to the surgical method of obstetric aid and do a cesarean section.

A less favorable variant of the location of the fetus in the uterus may be dangerous development of a number of pathological conditions. So, if a woman noticed a leakage of amniotic fluid during a baby's bearing, or she developed a strong pain syndrome in the abdomen, she should immediately seek medical attention.

How the fetus develops at the 22nd week of pregnancy, see the next video.

21 weeks 23 week
Find out what happens to the fetus every week of pregnancy.
Information provided for reference purposes. Do not self-medicate. At the first symptoms of the disease, consult a doctor.


